Welcome to Storage Management, Dr. Jones. Courtesy: Raiders of the Lost Ark

Why is Storage Management So Painful?

or What Do All Those Storage Admins Do?

Stephen Manley
Published in
5 min readSep 18, 2018


If you want to understand the vastness of data, don’t measure it in petabytes. Measure the number of people managing your storage.

In 2015, I walked into a customer’s New Jersey IT center. Their head of storage pointed at an endless sea of cubes and boasted, “That’s our storage team area.” The VP of Infrastructure (a networking guy) asked in amazement, “What do all these people do?” The head of storage chuckled (in that storage person way), “We keep the business running.”

My conclusion:

  1. If that many people work on it, storage management is a really big deal.
  2. If that many people work on it, storage management is really broken.

Why is storage management so painful and expensive? Why do we need all those people and what do they do all day?

The project management “iron triangle” drives people to drink.

Cost, Performance, Capacity — Pick 2

Imagine a storage continuum. On one end is “fast”. On the other is “big”. Each application wants a different point on that continuum. To make it worse, in the real world that continuum is multi-dimensional. There isn’t just one way to define “performance” and one way to define “capacity”.

Cost vs. Performance

Real World Performance Challenge: Applications define “performance” differently.

Some need storage to respond quickly to a transaction (e.g. a payroll application). Others want to do many transactions at the same time (e.g. online purchasing system). Still others want to process oceans of data (e.g. data analytics).

Real World Performance Answer: Many types of storage arrays.

Vendors offer Tier-1, All-Flash, Hybrid Disk-Flash, Scale-Out NAS, Deduplication, and other types of arrays because each type of storage solves a different performance challenge.

Storage teams need people with special expertise to manage each type of array.

Cost vs. Capacity

Real World Capacity Challenge: Companies don’t want to pay to store unimportant data.

Everything generates data, and nobody deletes any of it. It piles up like garbage during a Parisian sanitation strike. Why waste the high-performance storage on old data? Move it somewhere cheaper.

Real World Capacity Answer: Many Types of Tiering

Some businesses move pieces of data (e.g. Carl in Accounting’s vacation photos from Decorah, Iowa) to cheaper storage. Others move whole applications (e.g. the performance review application we stopped using in 2012). Some tier storage to cloud. Some tier to other arrays. Some still tier to tape.

Storage teams need people with special expertise to manage tiering.

Storage teams balance requirements for performance, capacity, and cost. With a lower budget every quarter.

Sometimes, hardware just … breaks. Courtesy: Office Space

Availability vs. Cost

Storage hardware breaks. Components get old, power surges, or disasters hit the site. Sometimes, the hardware fails. Other times, it returns incorrect data.

Unlike servers, you can’t “just get a new one” because that hardware holds your data. You either need to have a copy of it elsewhere or figure out how to get it back from the broken device.

Storage systems use error-correction codes, RAID, mirroring, and other reliability techniques. Some protect you from more failures than others. Those usually cost more.

Storage teams need to people with special expertise to manage different availability configurations.

When do we change requirements? Courtesy: Dilbert.com

Storage Teams Plan, Users Laugh

Then users come in.

All application owners want from storage is:

  • Performance specific to their application’s needs
  • Capacity specific to their application’s needs
  • At the lowest cost
  • Without any errors or downtime

But they don’t know:

  • How much capacity they’ll need.
  • How much performance they’ll need.

Still, let’s pretend that the storage team has done the impossible. They built a stable, cost-optimized storage environment that meets all their users’ needs!

Then the requirements change because:

  • Business priorities changed
  • Government regulations changed
  • The application itself changed
  • An executive ate a blueberry muffin instead of a blueberry bagel for breakfast.
Another weekend of migrations? Nooooo! Courtesy: LA Beast

The Road to Hell is Paved with Storage Migration

All storage administrators end up in the land of storage migration. It hurts worse than rubbing your eyes while chopping ghost peppers. We all hate the “application downtime for maintenance over the weekend” email. Guess what? The storage admin, working all weekend to move all the data, hates it a lot more than you.

As one storage admin said, “I start planning to migrate an application the day I deploy it.”

Storage teams need people to maintain the environment.

What storage management feels like today. Courtesy: WheresMyChallenge on YouTube

Can We Solve This Problem?

With shrinking budgets, companies and admins can’t survive managing storage this way. It’s too slow, too complex, and too expensive.

In the last decade, we have simplified storage management:

  • All-Flash Arrays– These arrays reduce the effort to manage storage performance. Despite the marketing, All-Flash cannot handle all workloads at the best cost
  • Hyperconverged– With flash storage inside the server, you can eliminate the storage management. Everything is “good enough”. It works well in smaller deployments.
  • Data Analytics — Analytics (e.g. Nimble’s Infosight) can recommend optimizations.
  • Software-Defined — Storage admins can change storage configurations more easily.

We’ve been making storage simpler, but it’s not simple, yet.

<<<
Calculated reaction energies (gas phase, no zero-point energy; relative to separate molecules; ±3 kJ/mol)

# BC(C)(C)C.C[C@@H]1CS[C@H]1C
→ CCC(C)SCBC(C)(C)C: energy change -124 kJ/mol

* * *

Calculated relative energies of isomers, kJ/mol (gas phase, no zero-point energy; best shapes found; ±2 kJ/mol)

CCC1CC=CC1=S  0
C=C/C=C1\SC1CC  106
C=C[C@@H]1C(=S)[C@H]1CC  170

CS[SiH]1C(=O)C1=C=O  0
O=C1CS[SiH]2C(O)=C12  50
CS[SiH]1C2=C1C(=O)O2  179

CC(=N)C(=N)N  0
C=C(N)C(=N)N  19
CC(=[NH2+])C(=N)[NH-]  124

C[C@@H]1N[Si@H]2CCCC=C=C12  0
CC1C#CCCC/C=[SiH]/N1  70
CC=C=C=CCCC[SiH]=N  132

CC1(N)CCSC1=O  0
CCSC(=O)C(C)=N  62
CC(=N)CCSC=O  84
C=CC(C)(N)C(=O)S  99
CC(N)(C=O)CC=S  133
CC1(CCS)NC1=O  178

CS(=O)C=[N+]=[N-]  0
C/N=N\C=S=O  3
C[S+](O)[C-]=[N+]=[N-]  95
[CH2-][S+](O)C=[N+]=[N-]  124
CS12([O-])=C[N+]1=N2  175

C=C1OC(=O)C(C)=C1Cl  0
C=C1OC(=O)C(Cl)=C1C  6
C/C(C(=O)Cl)=C1\CC1=O  205
CC1(Cl)C(=O)OC2=C1C2  313

O=C1CCC(C=S)=C(O)C1  0
O=C1CC/C(=C/S)C(=O)C1  9
O=C1CC(O)=CC/C1=C/S  46

O=C1CNCSC1=O  0
O=C1SC12CNCO2  72
C=NCSC(=O)C=O  76
O=C=C1OCNCS1  113
C=NCOC(=S)C=O  117
C=NCOC(S)=C=O  186
[O-]/C=C1/OC=[NH+]CS1  189
OC12[C]OCN1CS2  271

CO/C=C\CC(=O)S  0
COC1CC(S)=CO1  12
COC[C@@H]1S[C@H]1C=O  37
CO/C=C\C(S)C=O  50
CO/C=C\[C@@H]1S[C@@H]1O  71
CO[C@@H]1[C@@H](S)[C@@H]1C=O  81
>>>

When storage can meet the users’ changing requirements without administrator involvement, then we shall be free.

Until then, storage management is like sprinting on a treadmill covered in Legos. You can’t win; you just try to not lose the will to keep running.

